US President Joseph Biden said America would come to Taiwan's aid in the event of a Chinese invasion.

An invasion that (if it takes place, of course) will be provoked by America itself.

Balance, crisp red lines and their respect. Here are three rules that govern law and order in East Asia, the most conflict-ridden region in the world. Three rules that allow states that have the deepest personal enmity towards each other to coexist on the same civilizational patch. And now these rules are actively leveled by the United States in their attempt to somehow restrain China's tread to the throne of the world leader.

Washington has correctly identified China's Achilles heel - Taiwan. An island that separated from the PRC in the middle of the 20th century and whose separation in Beijing is not recognized. And they do not start an extremely costly in all respects war for the return of Taiwan just because the island's authorities are skillfully balancing between defending de facto independence and de jure rejection of independence (that is, in other words, they do not officially proclaim it). In recent years, it has become more difficult to maintain a balance, largely due to the intensified foreign policy of the PRC and the general fatigue of the Chinese leadership from the lack of progress in resolving the Taiwan issue. Now Washington is trying to finish off this balance with a series of steps coordinated with that part of the Taiwanese elite, which is also tired of uncertainty.

For example, the United States is trying to raise the international status of Taiwan. Today the island is fully recognized by only a dozen and a half states - mainly the poor countries of Latin America and Oceania. And the number of these countries is regularly decreasing thanks to Beijing's readiness to invest in certain national projects of small countries in exchange for breaking off diplomatic relations with Taiwan. Americans do not want to arrange auctions with the Chinese, so they go not through national governments, but through international organizations. In particular, through the UN. On October 22, high-ranking delegations from the United States and Taiwan held talks on the subject of more active Taiwan participation in the UN, as well as in addressing global challenges - in particular, in the fight against climate change and coronavirus.

Recall that before, during and for several years after the Second World War, there was a civil war in China between the official authorities of the Republic of China and the Communist Party. The Communists won, leaving only a fragment of the Republic of China in the form of Taiwan (where the government was evacuated after the defeat in the civil war in 1949), but it was this government that the West continued to recognize as the official representative of all of China. It was Taiwan, and not the People's Republic of China, created by the communists on the continent, that sat in the General Assembly and took a seat in the UN Security Council. However, in 1971, the situation changed: the United States decided to normalize relations with the PRC, and part of this agreement was the exclusion of Taiwan and the inclusion of the PRC as the legitimate representative of all of China. And since then, China has been watchingso that the spirit of Taiwan does not exist in the organization, so that there is not even a hint that the UN recognizes Taiwan's status as a sovereign state.

In addition to diplomatic games, the United States is also involved in the military. The fact is that although Chinese President Xi Jinping regularly says that he wants to reunite China peacefully, Beijing also regularly demonstrates its muscles (through exercises and other military demonstrations), showing that it can resolve the issue through the use of force. “Since 2020, the planes and ships of the People's Liberation Army (of the Armed Forces of the PRC. - 

G. M.

) have sharply increased their activity in the Taiwan Strait, "- says the head of Taiwan Tsai Ing-wen.

According to her, the PLA regularly invades the airspace and territorial waters of Taiwan.

And she says the Taiwanese "will not bow to pressure" and that the island will continue to invest in the development of the military so that "no one can force Taiwan to follow the path that China has chosen for us."

A path that "assumes neither a democratic lifestyle in Taiwan, nor sovereignty for its 23 million population."

She positions the prospect of a Chinese invasion as almost imminent and says the invasion is not just Taiwan's problem.

According to Tsai Ing-wen, Taiwan is at the forefront of a new "clash of ideologies," and therefore its security is important to the entire free world.

“Countries are becoming more aware of the threat the CCP poses to them.

And they must realize the value of working with Taiwan.

And we must remember that if Taiwan falls, the consequences will be catastrophic both for the regional world and for the entire system of democratic alliances, "Tsai Ing-wen writes.

And the States declare that they are ready to defend this front line from the Chinese invaders.

“It's time to end with strategic ambiguity,” says Senator Tom Tillis, a member of the Armed Services Committee.

The article is interrupted here by calculated results:
=====
Lowest calculated barriers found (gas phase, electronic energies)

C/C=C/CPC
* C=CC(C)PC, activation energy 51 ± 1 kcal/mol, ΔE +2 ± 1 kcal/mol  ([1,3] shift of a group)
* CCC1CP1C, activation energy 56 ± 1 kcal/mol, ΔE -3 ± 1 kcal/mol
* CC1CCP1C, activation energy 58 ± 2 kcal/mol, ΔE -4 ± 1 kcal/mol
* CC1CCPC1, activation energy 91 ± 1 kcal/mol, ΔE -16 ± 1 kcal/mol


Addition: 10 computed examples (gas phase, no zero-point energy; relative to separate molecules; closed-shell steps only; machine-learned potential, ±0.8 kcal/mol)

(reaction energy; kcal/mol)
CC1(OP)CS1.N#COC(=S)Cl | CC1(OP/N=C\OC(=S)Cl)CS1 | -34.7
N=C1NOCS1.N=CCN=N | N=C/C=N/NNC1NOCS1 | 2.2
CC1=C(CO)N1.CC1C=NC=N1 | CC1=N[C@@]1(CO)[C@H]1N=C[C@H](C)N1 | -50.0
C/C(S)=C(\N)Cl.C=C(Cl)C(C)Br | C/C(SC[C@@H](Cl)[C@@H](C)Br)=C(\N)Cl | -25.6
COC1CC1=O.CPC(O)(F)Cl | CO[C@@H]1C[C@@H]1OP(C)[C@@](O)(F)Cl | -43.1
BrCC1=CCC1.C=C1CC1Cl | C[C@@]1([C@]2(CBr)C=CC2)C[C@@H]1Cl | -35.8
C=Cc1nosc1=O.PC1C=CC1 | C[C@@H](c1nosc1=O)[C@H]1C=C(P)C1 | -28.4
C=C(C)N(C)P1NS1.N=C=CC1C=C1 | C=C(CC(C=N)C1C=C1)N(C)P1NS1 | -26.3
CC/N=C(/C)S.N[SiH2]NCO | CCN(OCN[SiH2]N)C(C)S | 23.2
BC(O)C#C.PSC1=NCC1 | B[C@@H](O)/C=C/[C@]1(SP)CC=N1 | -38.2


Calculated reactions, lowest barriers found (gas phase, no zero-point energy; reactants and products apart; closed-shell steps only; from a machine-learned potential)

CCc1cnno1
- C1=NNOC12CC2: activation energy 393 ± 2 kJ/mol, ΔE 192 ± 2 kJ/mol
- CCc1[c-][nH+]no1: activation energy 396 ± 2 kJ/mol, ΔE 202 ± 2 kJ/mol  ([1,2] hydrogen shift)
- C/C=C1\C=NNO1: activation energy 426 ± 2 kJ/mol, ΔE 124 ± 2 kJ/mol  ([1,5] hydrogen shift)
- C/C=C1/C=NNO1: activation energy 430 ± 2 kJ/mol, ΔE 118 ± 2 kJ/mol  ([1,5] hydrogen shift)
- CCC=C=NN=O: activation energy 456 ± 2 kJ/mol, ΔE 226 ± 2 kJ/mol

C=CC1(OC)C=NC1
- C=C/C(=C\N=C)OC: activation energy 108 ± 2 kJ/mol, ΔE -60 ± 2 kJ/mol  (ring opening)
- C/C=C1\C=NC1.C=O: activation energy 203 ± 2 kJ/mol, ΔE 31 ± 2 kJ/mol  (loss of formaldehyde)
- C=CC1=CNC1.C=O: activation energy 232 ± 2 kJ/mol, ΔE 52 ± 2 kJ/mol  (loss of formaldehyde)
- CO[C@@]12C=N[C@@H]1[C@@H]2C: activation energy 275 ± 2 kJ/mol, ΔE 73 ± 2 kJ/mol

CC(CN)NC[SiH3]
- CC([CH-]N)[NH2+]C[SiH3]: activation energy 299 ± 2 kJ/mol, ΔE 277 ± 2 kJ/mol  ([1,3] hydrogen shift)
- NCC1C[SiH2]CN1.[H][H]: activation energy 316 ± 2 kJ/mol, ΔE 56 ± 2 kJ/mol  (loss of hydrogen)
- C=C(C)NC[SiH3].N: activation energy 339 ± 2 kJ/mol, ΔE 37 ± 2 kJ/mol  (loss of ammonia)
- C[SiH2]NC(C)CN: activation energy 356 ± 2 kJ/mol, ΔE -131 ± 2 kJ/mol
- C.NC/C=N/C[SiH3]: activation energy 364 ± 9 kJ/mol, ΔE 57 ± 2 kJ/mol  (loss of methane)
- C/C(CN)=N\C[SiH3].[H][H]: activation energy 382 ± 2 kJ/mol, ΔE 113 ± 2 kJ/mol  (loss of hydrogen)
- C=N.CCNC[SiH3]: activation energy 445 ± 2 kJ/mol, ΔE 105 ± 2 kJ/mol

CC(=S)C1(C)CCCC1=S
- C[C@@H]1SSC2=CCC[C@]21C: activation energy 230 ± 3 kJ/mol, ΔE -58 ± 3 kJ/mol
- C=CCC(=S)/C(C)=C(/C)S: activation energy 236 ± 3 kJ/mol, ΔE 87 ± 3 kJ/mol
- C=C1SS[C@@H]2CCC[C@@]12C: activation energy 240 ± 9 kJ/mol, ΔE -30 ± 3 kJ/mol
- C=C(S)C1(C)CCCC1=S: activation energy 247 ± 3 kJ/mol, ΔE 18 ± 3 kJ/mol  ([1,3] hydrogen shift)
- CC(=S)C1(C)CCC=C1S: activation energy 258 ± 3 kJ/mol, ΔE 9 ± 3 kJ/mol  ([1,3] hydrogen shift)

C/C(=C/C(C)([SiH3])P)CS
- C[C@@]1(C[C@@](C)([SiH3])P)CS1: activation energy 229 ± 3 kJ/mol, ΔE -6 ± 3 kJ/mol
- C[C@@]1(C[C@](C)([SiH3])P)CS1: activation energy 233 ± 3 kJ/mol, ΔE -6 ± 3 kJ/mol
=====

- I think such a move will cool China in its hopes.

We need to make it clear to China that (the invasion of the island - 

~~~
Easiest reactions found, calculated (electronic energies, gas phase; reactants and products apart; closed-shell steps only; from a machine-learned potential)

C/N=N/CC1NO1
→ C/[N+]([O-])=N/CC=N: barrier 38.5 ± 2.1 kcal/mol, reaction energy -23.0 ± 0.5 kcal/mol
→ C/N=N/CC(N)=O: barrier 38.6 ± 2.1 kcal/mol, reaction energy -71.1 ± 0.5 kcal/mol
→ C/N=N/C=C\NO: barrier 61.7 ± 0.5 kcal/mol, reaction energy -10.3 ± 0.5 kcal/mol
→ CN/N=C/C1NO1: barrier 64.5 ± 0.5 kcal/mol, reaction energy -0.9 ± 0.5 kcal/mol

CN1C=CN1N=O
→ C/N=C/C=N/N=O: barrier 25.4 ± 0.5 kcal/mol, reaction energy -35.4 ± 0.5 kcal/mol
→ C=N/C=C\N=N\O: barrier 41.6 ± 0.5 kcal/mol, reaction energy -40.6 ± 0.5 kcal/mol

CC(C)CC(Cl)C=N
→ CC(C)/C=C/C=N.Cl: barrier 57.7 ± 0.6 kcal/mol, reaction energy 14.4 ± 0.6 kcal/mol
→ CC(C)C/C(Cl)=C\N: barrier 67.3 ± 0.6 kcal/mol, reaction energy 0.9 ± 0.6 kcal/mol
→ CC(C)CC=C=N.Cl: barrier 72.1 ± 0.6 kcal/mol, reaction energy 24.0 ± 0.6 kcal/mol
→ C#N.CC(C)CCCl: barrier 103.5 ± 2.1 kcal/mol, reaction energy 9.2 ± 0.6 kcal/mol

CC(Cl)C1C=CC=C1
→ CC(Cl)C1=CC=CC1: barrier 28.5 ± 0.6 kcal/mol, reaction energy -2.0 ± 0.6 kcal/mol
→ CC=C1C=CC=C1.Cl: barrier 52.2 ± 0.6 kcal/mol, reaction energy 12.4 ± 0.6 kcal/mol
→ C=CC1C=CC=C1.Cl: barrier 55.6 ± 0.6 kcal/mol, reaction energy 21.3 ± 0.6 kcal/mol
→ C1=CCC=C1.C=CCl: barrier 60.8 ± 0.6 kcal/mol, reaction energy 27.9 ± 0.6 kcal/mol
→ Cl[C@H]1C[C@H]2C=C[C@@H]1C2: barrier 64.3 ± 2.1 kcal/mol, reaction energy -2.1 ± 0.6 kcal/mol

C[C@H]1[C@@H]2O[C@H]12
→ C/C=C\C=O: barrier 21.0 ± 0.2 kcal/mol, reaction energy -56.5 ± 0.2 kcal/mol

C=CC(=C=C(C)C)ON
→ CC(C)=C1CC=C1ON: barrier 35.5 ± 0.6 kcal/mol, reaction energy -7.8 ± 0.6 kcal/mol
→ C=C/C(=C\C(=C)C)ON: barrier 66.3 ± 0.6 kcal/mol, reaction energy -12.2 ± 0.6 kcal/mol
→ C=CC1=C(C(C)C)NO1: barrier 75.3 ± 0.6 kcal/mol, reaction energy -7.9 ± 0.6 kcal/mol
→ CC#C/C(=C\CC)ON: barrier 78.1 ± 0.7 kcal/mol, reaction energy -0.3 ± 0.6 kcal/mol

C=C=CCCCC(C)=S
→ C=C=CCC/C=C(/C)S: barrier 52.5 ± 2.1 kcal/mol, reaction energy 2.1 ± 0.6 kcal/mol
→ C=C=CCCCC(=C)S: barrier 59.9 ± 0.7 kcal/mol, reaction energy 4.2 ± 0.6 kcal/mol

CC[C@](C)(C=O)[C@H](N)OPC
→ CCC(C)(C=N)C=O.CPO: barrier 46.5 ± 0.8 kcal/mol, reaction energy 15.3 ± 0.8 kcal/mol

NN1COCCN/C1=N/S
→ NN1COCCN=C1NS: barrier 40.5 ± 0.7 kcal/mol, reaction energy 3.7 ± 0.7 kcal/mol
→ N/[SH]=N/C1=NCOCCN1: barrier 53.1 ± 2.1 kcal/mol, reaction energy -2.8 ± 0.7 kcal/mol
→ [CH2-][N+](=N)/C(=N\S)NCCO: barrier 60.7 ± 0.8 kcal/mol, reaction energy 30.8 ± 0.7 kcal/mol
→ C=CN/C(=N/S)N(N)CO: barrier 84.3 ± 0.7 kcal/mol, reaction energy 4.0 ± 0.7 kcal/mol

CC(O)([SiH3])Cl.O=CC1CO1
→ C[C@](O)(Cl)[SiH2]OC[C@@H]1CO1: barrier 33.5 ± 0.7 kcal/mol, reaction energy -45.1 ± 0.7 kcal/mol
→ C1CO1.CC([SiH3])(Cl)OC=O: barrier 67.4 ± 0.7 kcal/mol, reaction energy -6.8 ± 0.7 kcal/mol

OC1=CCC2=CCC(F)=C1O2
→ C#CC/C=C(/O)C(=O)C(=C)F: barrier 44.8 ± 0.8 kcal/mol, reaction energy -0.6 ± 0.8 kcal/mol
→ OC1=CCC2=CC=C(F)[C-]1[OH+]2: barrier 52.0 ± 0.8 kcal/mol, reaction energy 42.9 ± 0.8 kcal/mol
→ O=C1CCC2=CCC(F)=C1O2: barrier 55.1 ± 0.8 kcal/mol, reaction energy -13.4 ± 0.8 kcal/mol
→ O=C=CCC1=CCC(F)=CO1: barrier 65.6 ± 0.8 kcal/mol, reaction energy -26.1 ± 0.8 kcal/mol
→ O=C1C2=C(F)CC[C@]3(C[C@H]13)O2: barrier 86.8 ± 0.8 kcal/mol, reaction energy 5.1 ± 0.8 kcal/mol

NCCC1OCCO1
→ C=CC1OCCO1.N: barrier 63.9 ± 0.6 kcal/mol, reaction energy 16.9 ± 0.6 kcal/mol
→ NC/C=C/OCCO: barrier 67.7 ± 0.6 kcal/mol, reaction energy 14.6 ± 0.6 kcal/mol
~~~


) will entail consequences. "

The American population is of the same opinion. There will be no problems with the American population. Polls show that in six months (that is, from March to October 2021), the number of Americans who believe that the United States should send troops to Taiwan in the event of a Chinese invasion there has grown from 40% to 52%. Apparently, the upward trend will continue.

Why did it happen? Apparently, due to a combination of at least three factors. First, an increase in the aggressiveness of Chinese foreign policy. Secondly, the systemic growth of anti-Chinese sentiments in the United States (some politicians even stutter that the PRC is a much more dangerous enemy than Russia). And finally, thirdly, a decrease in the confidence that the United States can defeat China on the battlefield at any moment (which American politicians regularly assure the population of). If in 2019 there were 58% of supporters of US military superiority, while only 11% of Americans considered China stronger, then in 2021 the figures were already 46% against 18%. For the first time ever, less than half of US citizens were confident that their country could defeat China militarily. So,you need to beat as quickly as possible - while the Chinese armed forces are still generally inferior to the American ones. And it is advisable to beat in such a way that the States look not as an aggressor, but as a defender of those against whom the aggression has been committed.

Thus, the United States wants to supply China with a diplomatic fork in the form of a choice of two terrible decisions.

That is, either to come to terms with the formal independence of the island (which means, provoke riots in the PRC and show the whole world your weakness), or send troops and start a war (becoming an aggressor and giving the United States a legal opportunity to decimate the Chinese armed forces).

And now the question is whether China will find some kind of third response option or consider that the time has come to decide on the Taiwan issue.

The point of view of the author may not coincide with the position of the editorial board.